Homeland premiered on Showtime on October 2, 2011, and lasted for eight seasons, 12 episodes each. It's hard to talk about the show without spoiling anything, keeping viewers in suspense from the first moments. Homeland concentrates on the US war on terror and has won eight Primetime Emmy...
Thankfully the greatest love story no one ever wanted to be a love story is not the focus of the first two episodes, which illustrate the power and punch Homeland can still muster when freed from its more Hallmark-ian tendencies. By Willa Paskin FULL REVIEW 40 The New York Times Sep...
Alternately, all 96 episodes that make upHomeland’s entire run are available directly through Showtime. The series’ network offers a free week before the $11 monthly charges kick in. Also, over at Amazon, viewers can choose to add on Showtime through their Prime Video Channels. (Non-Prim...
'''
Calculated relative energies of isomers, kJ/mol (electronic energies, gas phase; best shapes found)

isomer,energy
CC(=N)/C(C)=C(\C)O[SiH3],0
C=C(O[SiH3])/C(C)=C(/C)N,8 ± 3
CC1=C(O[SiH3])CC1(C)N,46 ± 3

isomer,energy
CC(O)CC(N)=O,0
CC(O)CC(=N)O,58 ± 2
CC(O)/C=C(\N)O,106 ± 2
C[C@@H]1C[C@](N)(O)O1,109 ± 2

isomer,energy
C=C1OCCCOC1N,0
CC1(OCCCO)C=N1,113 ± 3
C[C@@]12N[C@H]1OCCCO2,138 ± 3

isomer,energy
C[C@@H]1C[C@H](C(=O)F)CO1,0
C/C=C/C(CO)C(=O)F,45 ± 3
CC[C@@H]1OC[C@@H]1C(=O)F,82 ± 3
C/C=C/[C@@H]1CO[C@]1(O)F,112 ± 3

isomer,energy
Cl[C@@H]1NC[C@@H]2CS[C@H]1O2,0
C[C@@H]1CS[C@](O)(Cl)C=N1,23 ± 3
OC1SCCCN=C1Cl,33 ± 3
O[C@@H]1SC[C@H]2CN2[C@H]1Cl,108 ± 3
O=C[C@H](Cl)N1C[C@@H]1CS,131 ± 3
O/C=C(\Cl)N1CC1CS,165 ± 3

isomer,energy
C=CC(O)(C=C)CC,0
C=C[C@@]1(CC)O[C@@H]1C,25 ± 1
CC[C@@]1(O)[C@@H]2CC[C@@H]21,44 ± 1

isomer,energy
C[C@@H](CN)[C@H]1CS1,0
C=C(S)C(C)CN,8 ± 2
C/C(=C\CS)CN,12 ± 2
CC(/C=C/S)CN,13 ± 2
CC(/C=C\S)CN,18 ± 2
C[C@H]1C[NH2+]C[C@H]1[S-],48 ± 2

isomer,energy
CC(=O)CC(C)=C=O,0
CC1=CC(C)(O)C1=O,36 ± 1
CC(=C=O)/C=C(\C)O,38 ± 1
C[C@@H]1C(=O)[C@@]2(C)O[C@@H]12,105 ± 1

isomer,energy
C=C(C(=O)Cl)/C(Cl)=C\N,0
N/C=C(/Cl)C(=C=O)CCl,37 ± 3
N=C/C(Cl)=C(\C=O)CCl,37 ± 3
NC1C(=O)C(CCl)=C1Cl,46 ± 3
NC=C=C(CCl)C(=O)Cl,53 ± 3
N=C[C@@]1(Cl)C(=O)[C@@H]1CCl,133 ± 3

isomer,energy
N#C/C=C\C1=CCOC=C1,0
N=C=C=CC1=CCOC=C1,155 ± 3
C=C/C(C=C=C=N)=C\C=O,181 ± 3
'''
The junior analyst who has been recovering in the hospital for the last few episodes came back, which basically means he is the mole. Previously I would have said “Homeland” wouldn’t do anything so obvious, but I can no longer say that, because, like, among other things, this episode...
Daniel Craig addresses Queer's divisive ending Hearst and third parties use cookies and similar technologies (“Cookies”) on this site. Some Cookies are necessary to make this site and our content available to you; these Cookies fire automatically and are not subject to your preference settings....
At least these well-acted scenes provide the simplest pleasure of finally putting together the jigsaw puzzle that the writers have been teasing over the last several episodes. “All About Allison” closes with Carrie finally making the connection that Allison so desperately sought to cover up: The...
For the uncertainties of drone targeting provide a recurrent theme in the episodes of the first four seasons ofHomeland, as if to orient viewers to the landscape of the War on Terror, where any place is invested with instability as a site of potential terror attack. We move at the margins...
Will we see him again in later episodes? –J Ausiello: Although Allen’s originally planned third appearance, in Episode 20, has been scrapped in favor of filming an actual pilot for The Flash, EP Andrew Kreisberg says, “What happened in Central City at the end of [the fall finale] ...
How to watch Homeland season 8 free online in the UK The bad news for Homeland fans in the UK is that new season 8 episodes are aired a week behind the US. But the glass quickly becomes half-full, because it's shown on Channel 4 each week on Sunday nights at 9pm GMT (or 10pm...
Some have argued that “Homeland” looked to have been following that path: a terrific first season, before two that felt increasingly like the show was scrabbling for ideas, even if isolated scenes or even episodes remained of the same high quality. But things have changed: after the death...